=====
Lowest calculated barriers found (gas phase, no zero-point energy; reactants and products apart; closed-shell steps only; machine-learned potential)

product, reaction energy, barrier (eV)

**C=NC(P)/C(F)=C\O**
FC1=COCNC1P	-0.38 ± 0.02	1.70 ± 0.02
CN1[C@@H](P)[C@]1(F)C=O	0.21 ± 0.02	1.90 ± 0.02
C#N.OC/C(F)=C/P	0.13 ± 0.02	2.13 ± 0.03
C=N/C=C(\F)C=O.P	0.66 ± 0.03	2.17 ± 0.02
CN1PC1/C(F)=C\O	-0.09 ± 0.02	2.74 ± 0.02

**CCOCCOC/C(N)=N/N**
CCOCCO/C=C(\N)NN	0.68 ± 0.03	2.80 ± 0.03
C=C.N/N=C(\N)COCCO	0.77 ± 0.03	3.06 ± 0.03

**C[C@@H]1[C@@H]2OC(=O)C(=O)ON12**
C/C=N\C=O.O=C=O.[C-]#[O+]	-2.86 ± 0.03	1.49 ± 0.03
C[C@@H]1[C@@H]2OC(=O)N12.O=C=O	-2.13 ± 0.03	2.24 ± 0.09
CC1NC1=O.O=C=O.[C-]#[O+]	-2.09 ± 0.03	3.02 ± 0.03
CC1=NC1OC(=O)C(=O)O	-1.66 ± 0.03	3.06 ± 0.03

**N#COCC(N)F**
C=C(N)F.N=C=O	-0.42 ± 0.02	1.91 ± 0.02
F.N#COCC=N	0.76 ± 0.02	2.13 ± 0.02
F.N#CO/C=C/N	0.84 ± 0.02	2.30 ± 0.02
N=C1NC(F)CO1	-1.03 ± 0.02	2.72 ± 0.02
C=C(N)F.N#CO	0.65 ± 0.02	2.93 ± 0.02
COC#N.N=CF	0.87 ± 0.02	4.78 ± 0.02

**CCC(S)CCCO**
CC/C=C/CCO.S	0.89 ± 0.02	2.96 ± 0.02
C=CCC(S)CC.O	0.48 ± 0.02	3.14 ± 0.02
CC.OCCCC=S	0.97 ± 0.02	3.44 ± 0.02
CCC=S.CCCO	0.95 ± 0.02	3.46 ± 0.02
C=O.CCC(S)CC	0.79 ± 0.02	4.07 ± 0.03

**C=C(C)CC(F)(F)CO**
CC1(C)CC(F)(F)CO1	-0.50 ± 0.03	2.31 ± 0.03
C=C(C)/C=C(\F)CO.F	0.87 ± 0.03	2.69 ± 0.03
CC1(C)CC(F)(F)C1O	-0.01 ± 0.03	2.86 ± 0.09
C=C(C)C/C(F)=C\O.F	1.02 ± 0.03	3.05 ± 0.03
C=C(C)CCC(O)(F)F	-0.56 ± 0.03	4.84 ± 0.03

**C=N[C@@H]1[C@@H](N)[C@H]1[C@H](C)C(C)=N**
C/N=C/[C@@H](C=N)[C@H](C)C(C)=N	-0.48 ± 0.03	2.29 ± 0.03
C=NC[C@@H](C=N)[C@H](C)C(C)=N	-0.37 ± 0.03	3.63 ± 0.03

**C/N=C(/Cl)[BH2-][O+]1[C@@H]2[C@@H](S)[C@@]21Br**
C/N=C(/Cl)[BH2-]O/C(Br)=C/C=[SH+]	-2.95 ± 0.03	0.83 ± 0.03
C[N+]#C[BH-](Cl)OC(Br)C1[CH-][SH+]1	-2.37 ± 0.03	1.87 ± 0.03

**C/N=C(\N)Br.C=C(N)CO**
CN(CC(N)CO)C(=N)Br	-0.89 ± 0.03	2.36 ± 0.03

**CSC#CC(N)O**
CSC#CC=O.N	0.35 ± 0.02	1.77 ± 0.02
CSC#CC=N.O	0.39 ± 0.02	2.22 ± 0.02
C#CSC.NC=O	-0.02 ± 0.02	2.28 ± 0.02
CSC1=[C-]C(O)[NH2+]1	2.07 ± 0.02	2.29 ± 0.02
CS/C=C1/OC1N	0.06 ± 0.02	3.27 ± 0.02

**N[C@@H]1C[C@@H]1S.OC1=CN=CC1**
N[C@]1([C@@]2(O)C=NCC2)C[C@@H]1S	-1.14 ± 0.03	2.02 ± 0.03
N[C@@H]1C[C@@]1(S)[C@@]1(O)C=NCC1	-1.01 ± 0.03	2.17 ± 0.03
N[C@]1([C@H]2C[C@H](O)C=N2)C[C@@H]1S	-1.07 ± 0.03	2.31 ± 0.03

**CO[C@@H](C)/C=C/[C@@H](C)N**
C/C=C/CC(C)N.C=O	0.50 ± 0.03	2.10 ± 0.03
=====

Copy the lines before this exactly.

Lowest calculated barriers found (gas phase, no zero-point energy; reactants and products apart; closed-shell steps only; machine-learned potential)

product, reaction energy, barrier (eV)

**C=NC(P)/C(F)=C\O**
FC1=COCNC1P	-0.38 ± 0.02	1.70 ± 0.02
CN1[C@@H](P)[C@]1(F)C=O	0.21 ± 0.02	1.90 ± 0.02
C#N.OC/C(F)=C/P	0.13 ± 0.02	2.13 ± 0.03
C=N/C=C(\F)C=O.P	0.66 ± 0.03	2.17 ± 0.02
CN1PC1/C(F)=C\O	-0.09 ± 0.02	2.74 ± 0.02

**CCOCCOC/C(N)=N/N**
CCOCCO/C=C(\N)NN	0.68 ± 0.03	2.80 ± 0.03
C=C.N/N=C(\N)COCCO	0.77 ± 0.03	3.06 ± 0.03

**C[C@@H]1[C@@H]2OC(=O)C(=O)ON12**
C/C=N\C=O.O=C=O.[C-]#[O+]	-2.86 ± 0.03	1.49 ± 0.03
C[C@@H]1[C@@H]2OC(=O)N12.O=C=O	-2.13 ± 0.03	2.24 ± 0.09
CC1NC1=O.O=C=O.[C-]#[O+]	-2.09 ± 0.03	3.02 ± 0.03
CC1=NC1OC(=O)C(=O)O	-1.66 ± 0.03	3.06 ± 0.03

**N#COCC(N)F**
C=C(N)F.N=C=O	-0.42 ± 0.02	1.91 ± 0.02
F.N#COCC=N	0.76 ± 0.02	2.13 ± 0.02
F.N#CO/C=C/N	0.84 ± 0.02	2.30 ± 0.02
N=C1NC(F)CO1	-1.03 ± 0.02	2.72 ± 0.02
C=C(N)F.N#CO	0.65 ± 0.02	2.93 ± 0.02
COC#N.N=CF	0.87 ± 0.02	4.78 ± 0.02

**CCC(S)CCCO**
CC/C=C/CCO.S	0.89 ± 0.02	2.96 ± 0.02
C=CCC(S)CC.O	0.48 ± 0.02	3.14 ± 0.02
CC.OCCCC=S	0.97 ± 0.02	3.44 ± 0.02
CCC=S.CCCO	0.95 ± 0.02	3.46 ± 0.02
C=O.CCC(S)CC	0.79 ± 0.02	4.07 ± 0.03

**C=C(C)CC(F)(F)CO**
CC1(C)CC(F)(F)CO1	-0.50 ± 0.03	2.31 ± 0.03
C=C(C)/C=C(\F)CO.F	0.87 ± 0.03	2.69 ± 0.03
CC1(C)CC(F)(F)C1O	-0.01 ± 0.03	2.86 ± 0.09
C=C(C)C/C(F)=C\O.F	1.02 ± 0.03	3.05 ± 0.03
C=C(C)CCC(O)(F)F	-0.56 ± 0.03	4.84 ± 0.03

**C=N[C@@H]1[C@@H](N)[C@H]1[C@H](C)C(C)=N**
C/N=C/[C@@H](C=N)[C@H](C)C(C)=N	-0.48 ± 0.03	2.29 ± 0.03
C=NC[C@@H](C=N)[C@H](C)C(C)=N	-0.37 ± 0.03	3.63 ± 0.03

**C/N=C(/Cl)[BH2-][O+]1[C@@H]2[C@@H](S)[C@@]21Br**
C/N=C(/Cl)[BH2-]O/C(Br)=C/C=[SH+]	-2.95 ± 0.03	0.83 ± 0.03
C[N+]#C[BH-](Cl)OC(Br)C1[CH-][SH+]1	-2.37 ± 0.03	1.87 ± 0.03

**C/N=C(\N)Br.C=C(N)CO**
CN(CC(N)CO)C(=N)Br	-0.89 ± 0.03	2.36 ± 0.03

**CSC#CC(N)O**
CSC#CC=O.N	0.35 ± 0.02	1.77 ± 0.02
CSC#CC=N.O	0.39 ± 0.02	2.22 ± 0.02
C#CSC.NC=O	-0.02 ± 0.02	2.28 ± 0.02
CSC1=[C-]C(O)[NH2+]1	2.07 ± 0.02	2.29 ± 0.02
CS/C=C1/OC1N	0.06 ± 0.02	3.27 ± 0.02

**N[C@@H]1C[C@@H]1S.OC1=CN=CC1**
N[C@]1([C@@]2(O)C=NCC2)C[C@@H]1S	-1.14 ± 0.03	2.02 ± 0.03
N[C@@H]1C[C@@]1(S)[C@@]1(O)C=NCC1	-1.01 ± 0.03	2.17 ± 0.03
N[C@]1([C@H]2C[C@H](O)C=N2)C[C@@H]1S	-1.07 ± 0.03	2.31 ± 0.03

**CO[C@@H](C)/C=C/[C@@H](C)N**
C/C=C/CC(C)N.C=O	0.50 ± 0.03	2.10 ± 0.03


Monday, October 3, 2016

Writing Funny on Purpose by Jim Hill

“Humor can be dissected, as a frog can, but the thing dies in the process, and the innards are discouraging to any but the pure scientific mind.” – E.B. White 

Writing funny takes a knack, but like any craft, there are techniques you can learn to let your silly out. The trick is, well there are a lot of tricks, but maybe the most important one is listening. Listening to what makes you laugh, and how that might be a bit different than the gut-buster your friends and family love.

What I'm saying is, humor is subjective with a side order of formulaic and a twist of the absurd. Like the infamous line about obscenity, "I know it when I see it."

[No. - Jim]

Maybe funny is a mindset. A way of looking at and responding to the world that is intentionally off-kilter. If writing reflects the real world–art imitates life–then writing funny on purpose breaks the rules of physics. The angle of incidence does not equal the angle of reflection. The degree to which you alter that formula defines the humor, taking it from the subtlest satire to the broadest slapstick. The world recorded by way of a funhouse mirror.

Back to listening. And by listening, I mean reading (but also I mean listening). Learning to be funny means exposing yourself to the funny. Fortunately, we live in a golden age of exposing yourself. [JIM! - Ed.] With content-on-demand finding comedy has never been easier. Better still, the spectrum of comedic voices is much broader than it was back in your grandparent's day when Uncle Milty was "the man" on that one TV channel. Which means you can find the things that make you laugh and learn from them, the same way you discover how to be a Newbery Award winner by reading your Kate DiCamillo collection into dog-eared, high-lighted, broken-spine relics of devotion. Or is that just me?

I'll get you started with a few of my favorites.

Finally, The Funny Links

The Comic Toolbox – Although it fulfills its promise to provide the rules and structure of comedy, this book also sneaks in quite a bit about writing in general. Vorhaus' light tone and banter walk the reader through a progression of comic tools to instruct on the techniques and provide the vocabulary of critique and analysis.

What Are You Laughing At? – If you've ever wondered if comedy can be scientifically analyzed, this is the book for you. Dan O'Shannon breaks down the ha-has of humor the same way Nate Silver attacks polling data. It's a deep study, but well worth the time. Perfect for the Ravenclaw that wants a little more Hufflepuff in their writing.

(Not So) Rando Resources That I Found

Now that you're a comedy expert, in the same way that you're an architect because you built that LEGO Fallingwater with your nephew, it's time to hear from the professionals.

Poking a Dead Frog – In this book, Mike Sacks interviews a wide array of comedy writers. There's a lot of background on breaking into TV or film, but there's also kernels of humor truisms and nuggets of hilarity. Most of the interviews are short, perfect for my attention span, so this book makes an excellent bathroom reader. [Jim, I'm scheduling a meeting for you with HR. - Ed.]

Funny Business – Subtitled "conversations with writers of comedy," Leonard Marcus pitches this collection at younger readers and includes many favorites of the middle-grade set. Beverly Cleary, Norton Juster, Daniel Pinkwater, and Jon Scieszka, to list a few.

By Ken Levine – Ken Levine wrote episodes of MASH and Cheers. That ought to be enough of a comedy pedigree to get your attention. His blog features a lot of behind-the-scenes craft-based stories about what goes into writing sitcoms, and that stuff translates into middle-grade humor very easily. Worth checking for his Friday Questions, if nothing else.

The Writers Panel – This podcast isn't always focused on comedy, but there are almost always great insights into serving an audience well-crafted stories. And even when something isn't a straight-up comedy there's often humor in the mix. Ben Blacker and the panelists dig deep. Have a notebook handy.

WTF with Marc Maron – NSFW, but if you can get beyond that issue, Maron's interviews with comedians both contemporary and legendary are fantastic. Almost never craft focused, but if you're wondering about how to be funny, getting a look into the mind of funny people might help.

Congratulations, You Are Now Hilarious

So that's it. Go forth and be funny.

[Really? That's it? - Ed.]
[Fine. - Jim]

What's Made You Laugh Lately?

Wait! Before you go, tell me the last book you read that made you laugh out loud. For me, it was Nimona by Noelle Stevenson. Okay, your turn.

It's Cat Video Time!

Play me off, Keyboard Cat!

[Thank you! - Ed.]
[You're welcome. - Jim]


  1. Great post, Jim. I appreciate the number of resources you've provided for those of us who may not "feel the funny" as naturally as others. :)

  2. You are one funny dude. (But who the heck's Ed? My name is Mike.)

  3. Thanks, Jim--I'll pick up a copy of Dan O'Shannon's book. Other resources: Mel Helitzer's book, Comedy Writing Secrets, is pretty good, and Mitch Earleywine's Comedy 101 is a readable introduction to some humor theory (with a more academic bent.) John Kachuba's How to Write Funny has a lot of good chapters, and seems much more useful to comedy writers than Mike Sacks' book.

  4. I've never been accused of being funny -- just silly or corny -- so to hear my editor call my February 2017 book funny has been a thrill! Don't think I could do it again. It was the character, not me. :)

  5. Thanks for the great humor resources Jim! I miss reading Captain Underpants with my son now that he's grown out of it (but I havent!). That is total laugh-out-loud fun to me. Actually, the funniest things I hear are from my 13 year old son and I try to write down as many conversations as I can to use in future stories. :)


Thanks for adding to the mayhem!